As an in-memory database, Redis has very high performance, with QPS of a single instance reaching about 10W. However, when we use Redis, we often have a lot of latency from time to time. If you don’t know the internal implementation of Redis, you will have no idea when troubleshooting problems.

Most of the time, Redis access delay increased, and our improper use or unreasonable operation and maintenance caused.

In this article, we will analyze the delay problems frequently encountered in the use of Redis and how to locate and analyze them.

Use complex commands

How do I troubleshoot a sudden increase in access latency while using Redis?

First, as a first step, I suggest you check out the Redis slow log. Redis provides the statistics function of slow log commands. You can check which commands are executed with a large delay by setting the following parameters.

First set the Redis slow log threshold. Only commands exceeding the threshold will be logged, in subtle units. For example, set the slow log threshold to 5 milliseconds, and set only the latest 1000 slow logs to be retained:

Slowlog-log-slower than 5000 # Slowlog-max-len 1000 slowlog-max-len 1000 slowlog-max-len 1000Copy the code

SLOWLOG get 5: SLOWLOG get 5: SLOWLOG get 5: SLOWLOG get 5: SLOWLOG get 5> SLOWLOG 5 1) 1) (integer) 32693 # SLOWLOG ID 2) (integer) 1593763337 # SLOWLOG 3) (integer) 5299 # SLOWLOG 5 2) "user_list_2000" 3) "0" 4) "-1" 2) 1) (integer) 32692 2) (integer) 1593763337 3) (integer) 5044 4) 1) "GET" 2) "book_price_1000" ...Copy the code

By looking at the slow log, we can know which commands are time-consuming to execute at what time. If your business often uses ****O(n) or more complex commands, such as sort, sunion, or ZunionStore, or operates on a large amount of data when executing O(n) commands, In these cases, Redis can be time-consuming to process data.

If you don’t have a lot of requests for your service, but your Redis instance has high CPU usage, it is likely that you are using a complex command.

The solution is not to use these complex commands and not to fetch too much data at a time, but to operate on a small amount of data at a time so that Redis can process and return it in a timely manner.

Store large key

If the slow log query is not caused by a complex command, such as SET and DELETE operations, then you may wonder if Redis wrote a large key.

When Redis writes data, it allocates memory for new data, and when data is deleted from Redis, it frees the corresponding memory space.

Redis also takes time to allocate memory if a key writes a large amount of data. Similarly, when the key is deleted, freeing memory will take a long time.

You need to check your business code to see if there is a large number of keys to be written. You need to evaluate the amount of data to be written. The business layer should avoid storing too much data on one key.

Is there any way to scan for large key data in Redis?

Redis also provides a way to scan large keys:

Redis -cli -h $host -p $port --bigkeys -i 0.01Copy the code

Using the command above, you can scan the distribution of the key size across the instance, which is shown in type dimensions.

It should be noted that the QPS of Redis will increase sharply when we carry out large key scan in online instances. In order to reduce the impact on Redis during the scan, we need to control the scan frequency by using the -i parameter, which represents the time interval of each scan in the scan process, in seconds.

Redis uses this command internally to run the scan command through all keys. Then execute strlen, llen, hlen, scard, and zcard for different types of keys to get the length of the string and the number of elements of the container type (list/dict/set/zset).

For container keys, only the key with the most elements can be scanned. However, the key with the most elements does not necessarily occupy the most memory, which needs to be noted. However, using this command we can generally get a clear idea of the distribution of keys in the entire instance.

To solve the problem of large keys, Redis officially introduced lazy-free mechanism in version 4.0, which is used to asynchronously release the memory of large keys to reduce the impact on Redis performance. Even so, we do not recommend using large keys. Large keys can affect migration performance during cluster migration, which will be covered in more detail in the cluster related article.

Focus on overdue

Sometimes you will find that there is no large delay when using Redis, but at a certain point in time, there is a wave of delay, and the delay is very regular, such as an hour, or how long the interval will occur.

If this happens, you need to consider whether there are a large number of key sets that expire.

If a large number of keys expire at a fixed point in time, it is possible to increase latency when accessing Redis at that point.

Redis adopts two expiration strategies: active expiration and lazy expiration:

  • Active expiration: By default, Redis maintains a scheduled task that randomly retrieves 20 keys from the expired dictionary every 100 milliseconds and deletes expired keys. If the percentage of expired keys exceeds 25%, Redis continues to retrieve 20 keys and delete expired keys, and the cycle repeats. It does not exit the loop until the percentage of expired keys drops to 25% or the task takes more than 25 milliseconds to execute

  • Lazy expiration: Only when a key is accessed does it determine whether it has expired, and if it has, it is removed from the instance

Note that Redis scheduled tasks with active expiration are also executed in the main thread of Redis. That is to say, if a large number of expired keys need to be deleted during the active expiration process, service requests can be processed only after the expiration task is completed. In this case, the problem of service access latency increases, the maximum delay is 25 milliseconds.

And this access delay is not recorded in the slow log. In the slow log, only the time of executing a command is recorded. The Redis active expiration policy is executed before the operation command. If the operation command time does not reach the slow log threshold, it will not be counted in the slow log statistics.

In this case, you need to check your business to see if there really is concentrated expiration code. Generally, the concentrated expiration command is expireat or pexpireat command. You can search the keyword in the code.

If your business really needs to centrally expire some keys without causing Redis to jitter, what are the optimizations?

The solution is to add a random time to the set expiration, breaking up the time of keys that need to expire.

The pseudocode could be written like this:

Redis. Expireat (key, expire_time + random(300))Copy the code

This way Redis will not be overwhelmed and block the main thread when dealing with expiration due to centralized deletion of keys.

In addition, in addition to business usage, you can also use operation and maintenance methods to detect the problem in time.

Info: expired_keys = expired_keys = expired_keys = expired_keys = expired_keys = expired_keys = expired_keys

We need to monitor this indicator. When there is a sudden increase of this indicator in a very short time, we need to timely alarm it, and then compare and analyze it with the time point when the business report is slow to confirm whether the time is consistent. If so, it can be considered that the delay is indeed increased because of this reason.

The instance memory reaches the upper limit. Procedure

Sometimes when we use Redis as a pure cache, we give the instance a memory upper limit, maxMemory, and then enable the LRU elimination policy.

When an instance reaches maxMemory, you will notice that each subsequent write may be slower.

The reason for the slowdown is that when Redis memory reaches maxmemory, some data must be kicked out to keep the memory below maxMemory before any new data is written.

The logic of kicking out old data also takes time, depending on the configured elimination strategy:

  • Allkeys-lru: Eliminates the least recently accessed key, regardless of whether the key is set to expire

Computed reactions, easiest found (gas phase, electronic energies; products apart)

# C=NC(=C)C(C)N
- CC(N)C1=NCC1: barrier 39 ± 1 kcal/mol   energy change 1 ± 1 kcal/mol
- C=C1NCNC1C: barrier 52 ± 1 kcal/mol   energy change -11 ± 1 kcal/mol
- C/N=C1/CC1(C)N: barrier 55 ± 1 kcal/mol   energy change 19 ± 1 kcal/mol
- C=C=NC.C=CN: barrier 62 ± 1 kcal/mol   energy change 28 ± 1 kcal/mol
- C=N[C@@]1(C)C[C@@H]1N: barrier 78 ± 2 kcal/mol   energy change 8 ± 1 kcal/mol
- C=CN=C.CC=N: barrier 103 ± 1 kcal/mol   energy change 20 ± 1 kcal/mol
Back to the text.

  • Volatile – lRU: Only the least recently accessed and expired keys are eliminated

  • Allkeys-random: Random elimination regardless of whether the key is set to expire

  • Volatile -random: Only keys that are set to expire are randomly eliminated

  • Allkeys-ttl: Eliminates keys that are about to expire, regardless of whether the key is set to expire

  • Noeviction: Won’t eliminate any key when it’s full capacity

  • Allkees-lfu: Disables the least frequently accessed key regardless of whether the key is set to expire (4.0+ support)

  • Volatile – lFU: Only the least frequently accessed expired keys are eliminated (4.0+ support)

The specific policy depends on the service scenario.

The most commonly used allKeys-LRU or volatile lRU strategies have the logic of randomly fetching a batch of (configurable) keys from the instance at a time, discarding the least accessed key, temporarily storing the remaining keys in a pool, and randomly fetching another batch of keys. And compared with the previous pool of keys, and the least visited key. This loop continues until memory drops below maxMemory.

If the allkeys-random or volatile-random strategy is used, it will be much faster than the LRU strategy. Because it is random elimination, the time consumption of comparing key access frequency will be reduced. After randomly taking out a batch of keys, it can be eliminated directly.

But all of the above logic is executed before the actual command is executed when accessing Redis, that is, it affects the command executed when accessing Redis.

In addition, if there is a large key stored in the Redis instance at this time, it will take longer and delay more when the large key is eliminated and the memory is released, which requires our special attention.

If you have a high volume of traffic and must set maxMemory to limit the memory limit of the instance, you can also consider splitting the instance in addition to avoiding storing large keys and using random elimination strategies. Splitting an instance can spread the burden of eliminating keys from one instance over multiple instances, reducing latency to some extent.

Unrelated to the text above, calculated results:
=====
Calculated reaction path (gas phase, electronic energies; ±0.6 kcal/mol)

CC1=C2[C]N[C@H](C)[C@@H]12 → C/C=C/C(C)=C=C=N

Reactant (Å):
C -2.725 0.016 0.689
C -1.412 0.679 0.562
C -0.302 1.033 1.159
C 0.770 0.415 1.952
N 1.318 -0.344 1.017
C 0.757 -0.379 -0.389
C 1.852 -0.212 -1.420
C -0.216 0.781 -0.340
H -3.498 0.577 0.165
H -2.675 -0.972 0.230
H -3.009 -0.092 1.733
H 2.012 -1.026 1.282
H 0.270 -1.353 -0.499
H 2.314 0.769 -1.319
H 1.436 -0.300 -2.423
H 2.627 -0.970 -1.309
H -0.055 1.612 -1.015

Transition state (Å), 16 kcal/mol above it:
C -2.771 0.166 0.621
C -1.350 0.563 0.647
C -0.288 0.787 1.352
C 0.829 0.342 2.086
N 1.683 -0.227 1.327
C 0.656 -0.408 -0.599
C 1.691 -0.332 -1.674
C -0.196 0.677 -0.319
H -3.368 0.905 0.088
H -2.871 -0.781 0.090
H -3.158 0.055 1.630
H 2.385 -0.810 1.775
H 0.330 -1.397 -0.298
H 2.061 0.687 -1.781
H 1.276 -0.643 -2.636
H 2.536 -0.981 -1.453
H 0.023 1.632 -0.784

Product (Å), at -48 kcal/mol:
C -1.824 1.317 0.918
C -0.638 0.444 0.609
C 0.058 -0.150 1.575
C 0.682 -0.677 2.545
N 1.393 -1.261 3.385
C 0.683 -0.474 -1.287
C 1.013 -0.617 -2.734
C -0.305 0.295 -0.812
H -1.656 2.325 0.535
H -2.713 0.927 0.419
H -2.009 1.368 1.986
H 1.093 -1.102 4.344
H 1.287 -1.032 -0.577
H 0.354 -0.011 -3.352
H 0.924 -1.657 -3.050
H 2.043 -0.315 -2.927
H -0.921 0.856 -1.507

Changing bonds at start, saddle and product (Å; atoms numbered as listed): C3-C8 1.52, 1.68, 2.45; N5-C6 1.51, 2.19, 4.79
=====
Back to the text.

Severe fork time

If your Redis is enabled to automatically generate RDB and AOF overrides, it is possible to generate RDB and AOF overrides in the background, resulting in increased Redis access latency, and by the time these tasks are completed, the latency will be gone.

This is usually the result of performing the RDB and AOF rewrite tasks.

Generated RDB and AOF the parent must fork out a child process for data persistence, the execution of a fork in * *, the parent need to copy the memory page table to the child, if the instance memory footprint is very large, so need to copy the memory page table will be more time consuming, this process will consume large amounts of CPU resources, before the fork is completed, The entire instance would be blocked, unable to handle any requests, and if CPU resources were tight, the fork would take longer, even seconds. This severely affects Redis performance **.

You can also refer to my previous article: How does Redis persist? Comparative analysis of RDB and AOF.

We can run the info command to see how long the last fork took, latest_fork_usec, in subtle units. This is the time when the entire instance is blocked and unable to process the request.

In addition to generating RDB for backup reasons, when the primary node establishes data synchronization for the first time, the primary node will also generate RDB files to perform a full synchronization for the secondary node, which will also affect Redis performance.

To avoid this, we need to plan the data backup cycle. It is recommended to perform the backup on the slave node, and preferably during the low peak period. If services are insensitive to data loss, it is not recommended to enable the AOF and AOF rewrite functions.

Also, fork time is system-specific, and increases if Redis is deployed on a virtual machine. Therefore, Redis is recommended to be deployed on physical machines to reduce the impact of fork.

Binding the CPU

Most of the time, in order to improve the performance and reduce the performance loss of context switch when the application uses multiple cpus, we usually use the operation of process binding CPU when deploying the service.

With Redis, we don’t recommend doing this for the following reasons.

Redis bound to CPU, for data persistence, ****forkThe child process inherits the CPU usage preference of the parent process. In this case, the child process consumes a large amount of CPU resources for data persistence, and the child process competes with the primary process for CPU resources. As a result, the primary process has insufficient CPU resources and the access delay increases.

Therefore, when deploying the Redis process, if you need to enable RDB and AOF rewriting mechanism, must not perform CPU binding operation!

Open AOF

As mentioned above, when performing AOF file overwrites, Redis delays are increased due to fork execution time. In addition, if AOF is enabled, improper policies can also cause performance problems.

After AOF is enabled, Redis writes the command to the file in real time. However, the file is written to the memory first. The data in the memory is written to the disk only when the value of the data in the memory exceeds a certain threshold or a certain period of time.

AOF provides three disk flushing mechanisms to ensure the security of writing files to disks:

  • Appendfsync always: Flush disks every time data is written, which has the greatest impact on performance and occupies a high DISK I/O footprint and has the highest data security

  • Appendfsync Everysec: Flush disks once every 1 second, which has little impact on performance and loses data for a maximum of 1 second when a node goes down

  • Appendfsync no: Flush disks based on the OPERATING system (OS) mechanism, which has minimal impact on performance and low data security. Data loss during node downtime depends on the OS flush mechanism

When the first mechanism appendfsync Always is used, Redis writes the command to disk every time it handles a write command, and this operation is performed in the main thread.

Data in the memory is written to the disk, which increases the I/O burden of the disk. The disk operation cost is much higher than the memory operation cost. If the write volume is high and every update is written to disk, the disk IO of the machine will be very high and slow down Redis performance, so we do not recommend using this mechanism.

In contrast to the first mechanism, appendfsync Everysec brushes every second, whereas appendfsync No is less secure depending on the flush time of the operating system. Therefore we recommend using appendfsync Everysec, which in the worst case only loses 1 second of data but maintains good access performance.

Of course, for some business scenarios that are not sensitive to data loss, AOF may not be enabled.

Use the Swap

If you find that Redis is suddenly very slow, with each access taking hundreds of milliseconds or even seconds, then check if Redis is using Swap. In this case, Redis is basically unable to provide high performance services.

As we know, the operating system provides the Swap mechanism, the purpose is to when the memory is insufficient, part of the memory data can be transferred to the disk, so as to achieve the memory usage buffer.

But when the data in memory is transferred to disk, accessing the data requires reading it from disk, which is much slower than memory!

Especially for a high performance in-memory database such as Redis, if the memory in Redis is switched to disk, this operation time is unacceptable for a very performance sensitive database such as Redis.

We need to check the memory usage of the machine to see if Swap was used due to insufficient memory.

If a Swap is used, you need to defragment the memory space to free enough memory for Redis to use, and then release Redis’s Swap so Redis can use the memory again.

To avoid adverse impact on services caused by the instance restart, you need to perform a primary/secondary switchover first, release the Swap on the original active node, and restart the service. After data synchronization is complete, the Swap is switched back to the active node.

It can be seen that when Redis is used in Swap, the high performance of Redis at this time is basically destroyed, so we need to prevent this situation in advance.

We need to monitor the memory usage and Swap usage of Redis machine, timely alarm when memory is insufficient and Swap is used, and timely conduct corresponding processing.

Network adapter Load Is Too High

If you have avoided all of the above performance problems and Redis has been running steadily for a long time, then after a certain point, access to Redis starts to slow down and continues until now, what is the cause of this situation?

We’ve had this problem before, where it starts to slow down after a certain point and continues to do so. At this time you need to check the machine’s network card traffic, whether there is network card traffic is full.

When the network adapter is overloaded, data transmission delay and packet loss occur at the network layer and TCP layer. In addition to memory, the high performance of Redis lies in network IO. The sudden increase of requests will lead to high load of network cards.

If this happens, you need to check which Redis instances on the machine have too much traffic and occupy the network bandwidth, and then confirm whether the traffic surge is normal. If it is, you need to expand or migrate instances in time to prevent other instances of the machine from being affected.

At the level of operation and maintenance, we need to increase monitoring of various indicators of the machine, including network traffic, alarm in advance when the threshold is reached, confirm with business and expand capacity in time.


Above, we have summarized common scenarios in Redis that may lead to delay increase or even block, which involves both the use of business and the operation and maintenance of Redis.

It can be seen that in order to ensure the high performance of Redis, it involves CPU, memory, network, and even all aspects of disk, including the use of related features of the operating system.

As developers, we need to understand the operation mechanism of Redis, such as the execution time complexity of each command, data expiration strategy, data elimination strategy, etc., and use reasonable commands to optimize in combination with business scenarios.

As DBA operation and maintenance personnel, it is necessary to understand data persistence, operating system fork principle, Swap mechanism, etc., and make reasonable planning of Redis capacity, reserve enough machine resources, and complete monitoring of the machine, so as to ensure the stable operation of Redis.